Data.
<<<
[1,5] hydrogen shift: 15 computed examples (gas phase, no zero-point energy; closed-shell steps only; machine-learned potential)

(reaction energy, barrier; kcal/mol)
C=NC(=C=S)COC → C=N/C(=C\[S-])C[O+]=C: 36.6 ± 2.1, 46.1 ± 2.1
CC1CC(=C=C=O)O1 → CC1C=C(C#CO)O1: 34.1 ± 0.3, 84.1 ± 0.3
N/C=N/C=C/CCO → NC/N=C/C=C\CO: 11.8 ± 0.6, 97.8 ± 0.6
CC1=CCCC=C1CCl → CC1=C(CCl)C=CCC1: 0.3 ± 0.6, 45.9 ± 0.6
C=CC(=N/C)/N=C/NC → C=C/C(N=C)=N/CNC: 18.1 ± 0.6, 40.6 ± 0.6
C=C/C(CCl)=C(/C)[SiH3] → C=C([SiH3])/C(=C/C)CCl: -1.7 ± 0.6, 86.2 ± 0.6
CC(N)=C=CS → CC([NH3+])=C=C[S-]: 31.4 ± 0.5, 34.0 ± 0.5
C=C(N)C1=CCCC1 → C/C(N)=C1\C=CCC1: -1.9 ± 0.6, 80.5 ± 0.6
O=C([O-])CC(=O)C(F)F → O=C(O)CC([O-])=C(F)F: 24.0 ± 0.6, 24.7 ± 0.6
C#C/N=C(/C)CP → C=C=N/C(C)=C\P: -7.3 ± 0.5, 51.3 ± 0.6
N#CC(=N)CC(O)=C=S → N#CC(=[NH2+])CC([O-])=C=S: 17.8 ± 0.6, 21.7 ± 0.7
CC(=O)/C(C)=C(\C)SCS → C=C(SCS)/C(C)=C(/C)O: 7.9 ± 0.7, 29.5 ± 0.7
CC1=CC(=N)C[C@@H]2[C@H](C)[C@@H]12 → CC1=C2[C@@H](C)[C@H]2CC(N)=C1: -8.3 ± 0.7, 81.2 ± 0.7
CC1=CC(=O)C(N)CC1 → CC1=CCC(N)C(O)=C1: 9.6 ± 0.6, 88.4 ± 0.6
CSC/C(=C/N)C(N)=O → CSC/C(C=N)=C(\N)O: 12.0 ± 0.6, 12.5 ± 0.6
>>>

Task.
Write out the line further up that has "N/C=N/C=C/CCO".

Answer.
N/C=N/C=C/CCO → NC/N=C/C=C\CO: 11.8 ± 0.6, 97.8 ± 0.6

The problem with iPhone

Today we arrive at the first of two 10-year anniversaries regarding iPhone: Steve Jobs unveiling the handset six months before its release -- unusual for Apple's then-CEO to pre-announce something, but necessary, with the federal regulatory rigmarole that cellular devices go through. Jobs and his management team brought the smartphone to market at great risk: Established and entrenched manufacturers, mainly Nokia, had huge distribution channels and massive amounts of research and development invested in their cellulars. iPhone debuted in one market (United States) and on a single carrier (AT&T, which concurrently rebranded). By most measures of business strategies: Insanity. But risk was a defining characteristic of Jobs' leadership style running the company.
You will read many "state of iPhone" analyses and commentaries this week spotlighting slowing sales, as buying growth plateaus in major markets (China, Europe, and the United States) and observing that Android continues to gobble global market share. The problem with iPhone is something else, and it's a metaphor for what's desperately wrong at Apple as 2017 starts: Loss of innovative mindshare; obsession with an outdated design motif; unwillingness to take meaningful risks. The company's fortunes rose with iPhone, and they will fall with it.
To dispense with some key metrics that are marginally relevant to this analysis' main narrative, yet nevertheless valuable:.
- iPhone's global market smartphone share was 12.5 percent, during third quarter 2016, down from 13.4 percent a year earlier, according to IDC. Samsung led the market at 20 percent share, falling from 23.3 percent. The period is largely congruous with Apple's fiscal Q4.
- iPhone shipments reached 1.4 million units during FY 2007, generating $123 million in cash, or 5 percent of revenues. Device launched June 29th.
- During fiscal 2016, Apple sold 211.9 million iPhones, generating $136.7 billion in sales, or 63.4 percent of all Apple revenues.. By comparison, a year earlier: 232.2 million units; $155.01 billion; 63.3 percent.
Amazon Innovates
On this fine January day, Apple still stands atop the heap: The world's most valuable company, as measured by market capitalization. But beneath, the foundation cracks and crumbles. During fourth fiscal quarter 2016, iPhone accounted for 60 percent of Apple revenues -- down from 62.5 percent a year earlier. Company-wide revenues sank 9 percent -- the first decline in 15 years -- weighted by a 13-percent drop in smartphone sales. Considering that Apple nevertheless generated whopping $46.86 billion in cash -- $9 billion net income -- stupendous success is inarguable. But we aren't talking past, or even present, but future -- and how all three connect.
During the same quarter, Amazon generated $32.7 billion revenue but a fraction of Apple's income: $575 million. The online retailer's margins are razor thin, by comparison. But its profile is as large or larger; during last week's Consumer Electronics Show, Amazon's Alexa generated enormous attention. The digital assistant was everywhere -- arriving on new TVs and in autos, for example. Apple was a no-show, and I'm not talking its perennial absence as event booth participant. CES 2017 is the first I can recall, in a decade-and-a-half. where the company commanded no meaningful presence.
The point: Reputation, and more importantly perception, matters in business. If people talked about Apple, the context was less about innovation and more the lack of it. Go back even two years and rumors about upcoming Apple ware would steal some of the CES news thunder. But not in 2017; leaks about iPhone 8 features or MacBook Pros with indium gallium zinc oxide (IGZO) displays did little, if anything, to raise the news media or blog buzz meters. Instead, persistent -- and increasing -- online grumblings continued: Innovative Apple rots on the tree, under CEO Tim Cook's leadership.
Meanwhile, competitors like Amazon woo consumers and third-party partners. And, yes, Amazon competes with Apple. Both companies sell content-consumption devices, but more importantly a stack of consumer-oriented cloud services. Each operates digital stores selling, storing, or renting books, magazines, newspapers, music, movies, and TV shows, for example. As Apple increasingly emphasizes services revenues, while those from iPhone fall, Amazon competition will matter more. During fiscal Q4, the fruit-logo company's services sales surged 24 percent year over year to $6.35 billion, surpassing the Mac and standing second in importance to iPhone-- that's 13.5 percent of overall revenues.
Amazon as innovator is surprising, and not. The retailer doesn't command the cultural cache of Apple, but many more people use its cloud services and Alexa advances contextual user interfaces into territory that should belong to its Cupertino, Calif.-based rival. Siri should command the attention going to Alexa. Apple had the foresight, while Steve Jobs was alive, to acquire the technology that released as Siri with iOS 5 in October 2011. Nearly six years later, despite improved responsiveness, Siri still sucks compared to Amazon and Google digital assistants. Really a newcomer, Alexa released a tad over two years ago, and its reception and adoption has exploded over the past six months; Siri interest stalls, by comparison (developer and third-party hardware partner support tells the story).
The point: Positive perceptions -- mindshare -- as innovator retreats from Apple. Canaries in the coal mine, so to speak: Cool reception to MacBook Pro with Touch Bar (those damn battery-life problems and missing legacy ports); iPhone 7 and 7 Plus same 'ol, same 'ol; and CES, where not even Apple rumors moved the interest meter, while competitors introduced some surprising tech. Hell, even cheap Chromebooks got some shine, with Acer ruggedized and Samsung touchscreens. Speaking of the latter feature, 2-in-1s were the laptop rage last week. Apple has got what? iPad Pro 12.9? Ah, yeah.
Don't Touch
But, again, it's Amazon Alexa that should have Apple execs crapping in their adult diapers. The voice assistant spotlights what's wrong with the company's current, and longstanding, design ethic. Apple obsesses over fingers and touch, while Amazon, Google, and others adopt something better: voice response.
Strangely, Tim Cook's company stands in 2017 where its biggest rival did in 2007: Pinnacle of success, unable to change. Nokia was the marketshare and mindshare cellular handset leader when Apple cofounder Jobs startled the Macworld Expo audience 10 years ago. His design team humanized the cell phone, by using touchscreen and sensors to make it more responsive to the user. Nokia later wouldn't quickly adapt to the design ethic, clinging to the physical keyboard and its success selling feature phones, Apple pursues similar path to design disgrace, desperately seeking to preserve its economic, customer, and partner ecosystems built around touch. The "finger first" design philosophy looks much the same in 2017 as 1984, when Macintosh launched.
Perhaps in an alternate universe, Apple advanced down different design path. I say this because Siri was the right concept six years ago and could have become the motif/platform for next-generation user interfaces. Instead, rivals Amazon and Google outflanked Apple much the way it reputedly did to other tech companies -- with the aforementioned Nokia being supreme example.
Voice interaction -- aka touchless -- makes more sense in the 2010s and is exactly what consumers need from a personal mobile, and many other everyday devices packing chips and operating systems. While humans are tool users, for which touch interfaces make sense, the ability to communicate with language sets us apart from all other species. What is more familiar than talking, and expecting response because of it?
Artificially intelligent digital assistants like Alexa humanize personal devices far more than, say, 3-D Touch on iPhone or MacBook Pro's Touch Bar. Devices like smartphones, or similar to Amazon Echo, are generally used contextually, providing something specific based on desire or need and location. Touchless interaction is a more adaptable and meaningful motif than touch. Think Star Trek computing.
Touch is the past that Apple fiercely clings to but must transcend.
Risk Rewards
Apple's reputation is that of disruptive innovator -- developing something like iPhone that succeeds in nascent or established product categories. But Steve Jobs' risk-taking tactics went further. Particularly during his second coming, so to speak, starting in 1997, he continually disrupted Apple, taking great risks in the process. Consider the four foundational developments in 2001 that are cornerstones: iTunes (January); OS X, now macOS (March); Apple Store (May); iPod (October) -- all brought to market in the midst of disappointing quarterly results, economic recession, launch of competing Windows XP, and while Gateway shuttered retail stores.
Let's further explain two of them. Launching OS X months before Windows XP, Jobs disrupted OS 8.x-9.x, which had a fairly stable app ecosystem that developers supported. The new operating system introduced major architectural changes during a period when the majority of developers were sure to follow the money, meaning XP (and they did). Timing was madness! The pay-off wouldn’t come for years, but it proved there can be great rewards from tremendous risk-taking.
Two months later, when Apple opened its first two retail stores, Jobs risked disrupting his tenuous reseller supply-chain. Channel conflict could have doomed the Mac, and definitely there were consequences as more stores opened. But this self-disrupting risk also paid off. As did many others.
My favorite self-disruption should be a lesson for Tim Cook -- iPod nano, which introduction was one of the most memorable "fuck you moments" in the history of consumer technology. During the Sept. 7, 2005, launch event, Jobs boasted: "The iPod mini is what all of our competitors have their sights focused on. We’re going to do something pretty bold. Today, we’re gonna replace it". He went on to name the new iPod nano, then asked for a video camera to close-up on his jeans, and, pointing to the coin pouch, asked: “Ever wonder what this pocket is for? I’ve always wondered that”. He then pulled out the diminutive music player.
Under Jobs’ leadership, Apple did something unthinkable, by so blatantly defying the rules of retail: Killing off a product at the height of popularity, what was then the most purchased portable music player in the world. Just as competitors started shipping iPod mini knock-offs to stores for the holidays, Apple made their devices suddenly obsolete -- bricks, by comparison. For all the cleverness of nano’s design, there was greater innovation from a product marketing perspective. The little music player was a giant middle finger lifted towards iPod mini imitators.
Disrupt Thyself
Jobs took big risks bringing iPhone to market. Apple needs to disrupt itself, if ever to reclaim its innovator crown and maintain, and even extend, the legacy that he started a decade ago. The device is much the same in 2017 as 2012, or even 2007. The core concepts and design ethic -- slate, screen, touch -- are alike the original, but they will increasingly be anachronisms as the next decade approaches.
Touchscreens won't disappear, but they will become more redundant as touchless interfaces mature. Surely someone at the fruit-logo company understands -- otherwise there wouldn't be Apple Pay. No screen interaction is required.
Amazon Echo, which user interface is Alexa, has no screen whatsoever. Yet millions of consumer get valuable information from the device and even order products -- all by commands from their mouths. No fingers, no eyes required. Yes, Siri is available on iPad, iPhone, and Macs as well as in autos. But Apple's touch-obsession and unwillingness to risk the massive revenues currently generated by iPhone hold back touchless advances. Amazon's innovation incentive is sales, whether they be physical goods or digital wares, like music stored in the cloud and played back on Echo's surprisingly pleasing speakers.
When Jobs pulled out the iPod nano 12 years ago, I saw meaningful consumer product design in motion: Humanization in part by making the tech thingy smaller, less obtrusive. Same applies to the original iPhone. A decade later, smartphones are larger, pretentious. They interfere with and distract from our humanity. Isn't that a problem Jobs might seek to solve, if alive, by bringing something better to market that people don't know they need? Tim Cook can't get there by preserving the Apple status quo. Real risk is required.
I look at Apple AirPods and wonder: Isn't this motif what a smartphone should be? That's my design challenge to the company or its rivals: Give us a smaller device -- and maybe it's more than one forming an ever-present user interface -- that requires no touch, no screen, that allows us to ask questions and give instructions, contextually, wherever we may be; that frees us to interact with the environment around us, rather than continuously look down at a screen. Now that would be humanization of computing -- and surely persistent, artificially intelligent digital assistants available anytime, anywhere, on anything are one way there.
Wanna bet Amazon, and not Apple, gets there first?
Photo Credits: Steve Jobs (Apple); iPhone (Joe Wilcox); two iPhones (Apple)